While on a recent trip to Alaska, the gravel driveway leading to the mountain house I stayed in for most of my trip became my place to reconcile many of my thoughts concerning July’s Full Buck Moon in Capricorn. I felt it fitting to get some of this mental mess organized in that setting because of the Moon's personification as a guide to those who travel. Night travelers specifically. And though I didn’t have much issue with with lower visibility at the time- (because Alaskan Summers offer very long, sunlit days)- I still found myself weighing how the Moon points to a kind of guidance that, regardless of the landscape (be it internal or external)- illuminates what would otherwise be hidden if it weren't for its offerings of light. So, with the Full Buck Moon in Capricorn coming up on July 3rd, I had to play with the idea of how the concept of faith could be partially thought of as a resting place that we enter after surrendering to the overlooked and hidden aspects of our nature- and allowing said nature, to do its thing.
The article is interrupted here by simulation data:
=====
Loss of water, calculated reaction energy (electronic energies, gas phase; products apart; closed-shell steps only; from a machine-learned potential)

reaction energy in kcal/mol
CS(=O)(=O)C[C@@H](O)[C@H](O)CCl → CS(=O)(=O)/C=C/C(O)CCl.O: 19.7 ± 0.8
CC#CCC(O)CO → CC#C/C=C/CO.O: 14.0 ± 0.3
OCC(O)CC(F)F → O.OC/C=C/C(F)F: 17.4 ± 0.6
O[C@@H](C[SiH3])[C@@H](O)CCl → O.OC(/C=C\Cl)C[SiH3]: 17.6 ± 0.6
C[C@@H](O)[C@@H](O)CCl → C/C=C(\O)CCl.O: 11.9 ± 0.5
C=CC[C@@H](O)[C@@H](O)CF → C=C/C=C/C(O)CF.O: 11.8 ± 0.6
C[C@@H](O)[C@@H](O)S → C/C=C(\O)S.O: 12.1 ± 0.4
CC(=O)NC[C@@H](O)[C@H](O)S → CC(=O)N/C=C/C(O)S.O: 15.8 ± 0.7
C[C@@H](O)[C@@H](O)CN → C/C=C(\O)CN.O: 10.8 ± 0.5
NCC(O)CO → NC/C=C/O.O: 13.7 ± 0.4
C#CCCC(O)CO → C#CCC/C=C/O.O: 12.3 ± 0.3
OCC(O)CS → C=C(O)CS.O: 8.3 ± 0.4
CC(C)[C@@H](O)[C@@H](C)O → C/C=C(/O)C(C)C.O: 11.4 ± 0.3
OCC(O)CC(F)(F)F → C=C(O)CC(F)(F)F.O: 9.9 ± 0.6
CC(=O)CCC(O)CO → C=C(O)CCC(C)=O.O: 7.7 ± 0.4
=====
Full Moons generally point to rejuvenation, and that message seems to peak at July's "Buck Moon." The July Full Moon gained this nickname as a signature of timing when the antlers of male deer reach their most prominent for the year. This milestone is largely reached due to the function of velvet that covers, protects, and nourishes a buck's antlers. Despite velvet's vital role in aiding in the animal's survival, from July through September, the velvet is shed and offered to the earth- which allows for the maturation cycle to continue.
But if you were to think of the processes of velvet shedding (or watch it happen), it looks so incredibly painful from the perspective of an outside observer. Velvet provides a protective covering and contains several blood vessels that make for an excruciating site when it molts. It's not an example of rejuvenation that appears too appealing. But it reminds me of the transformation that occurs when nature is allowed to do what it does. While brutal at times, nature itself allows the space for those equipped to survive- to adjust and repeatedly adapt to their newfound environments.
I consider this act of shedding a reflection of faith because I doubt that a buck has much conscious or purposeful say on whether it sheds or not. While I believe there could be an expectation that it's just going to happen, I can't say if bucks are anxiously waiting, begging, or wondering if they're good enough to shed something that no longer fits them- even if it did provide protection and nourishment to them for a season.
But I'm not a male deer, and I don't think anyone reading this is a buck, either. Myself and those who would follow along in this are supposedly part of "God's Greatest Creation," The Human Being! Still, I like to look to nature to reflect what could potentially be lost as a consequence of belonging to the most "dominant" and "perfect" species walking this planet… Because in all our consciousness and free will and this or that- I feel that so much gets lost in just trying to survive. And if I were to speak personally, I would have to admit that I still find myself fighting to perform, to be good enough, to do enough, and be chosen. Which could be an aspect of nature that's universal. Other living beings participate in the same kinds of behavior, to survive. And perhaps part of the difficulty of being a human is that it's incredibly easy and even encouraged (for a variety of reasons) that we disconnect from other aspects of our own nature. Because we need to use what we know to ensure our survival and protect ourselves, right?
Even in writing this, I'm finding great difficulty in confronting the idea that I must protect myself or need to keep myself safe by not writing this post to its completion or share it with anyone- for whatever reason. And in thinking about the layer of myself that's trying to protect me from whatever nightmarish entity lurking out there, that wants to GET ME!... I'm wondering if this protective covering is something that I need to acknowledge as a part of me but doesn't necessarily fit into the continuation of my own growth. It may be the time that this layer is allowed to rest.
Suppose I were to shift from focusing on my thoughts of the symbolic part of "Buck Moon" towards an astrological perspective of July’s Full Moon. In that case, I believe I'd eventually come to the same conclusion regarding the idea of Shedding and Resting. But perhaps, just a bit differently.
This Full Moon will occur in the sign of Capricorn, which is the "Sister" or "Opposing Sign" of the Moon's Home of Cancer. And while the Moon may not be in the comfort of its own home in Cancer, the Sun certainly will be until later this month. The placement of the Sun and Full Moon is very much giving me TAUNTING energy, as sisters tend to do with each other. Though Full Moons always occur in the sign opposing the Sun, the opposition occurring during this Full Moon tends to point to a need to reconcile conflictual inner sufferings we experience within our internal landscapes. What I mean by that is, when every part of us always has something to say and don't always get along with each other, it's challenging to determine which part has our best interest vs. which part is solely there to protect us- regardless if the mode of protection is actually good for us or not. It's worked thus far, so it must be functional.
And throughout many of our lives, we're consistently told, "You can't please everyone!" While we may accept that as true, what are we supposed to do when we find it nearly impossible to please ourselves? Are we even taught what to do when we find ourselves in that situation? How do we Seek reconciliation when we are at war within ourselves? I feel that this Full Moon can aid in settling the curiosity that unfolds when seeking insight into these questions.
The Moon itself has generally been a signifier of our inner guidance- the kind that is ancestral or even primal. The type of guidance that's always available to you, but needs to be purposefully sought out to be truly appreciated- because its offerings of light exist in a space where visibility is largely lacking or unconscious. This form of "Seeking" reminds me of the maternal aspects of the Moon. And astrologically, the Moon is primarily associated with the Mother, at a very baseline level.
As a Mother seeks to raise and care for her children, that were nourished and cultivated in the darkness of her womb, she adopts most of the expectations of the primary caregiver. A tweet I saw from Amber Khan several months ago spoke to how culture is passed down from the Mother. And maybe that is something that is mostly forgotten or not thought of enough- just the impact that mothers have on the continuation and survival of cultures alone. It's expected of them, but rarely is it appreciated. And whether this expectation is a result of patriarchy or not- it seems that children are still at the mercy of their primary caregivers- their mothers. And considering where the Mother is in her personal development, she will then pass down certain traits to the child- consciously or not. As her Mother passed on to her, and so on. So, in a sense, I feel like the Moon could be considered a body that speaks of humanity's ancient and primal inheritances- an instinct to seek out and ensure our survival. And even endure suffering for our own sake.
Since the Full Moon will be opposing its home sign of Cancer, I feel that this tendency to continue grasping for nourishment primarily from a place of familiar behaviors that may have indeed ensured our survival up to a point could discomfortingly resurface from the often-overlooked depths of our beings. For us to recognize that maybe some of the tools we inherited from generations preceding us don't necessarily fit into a new reality that we see possible for ourselves. A reality that we deserve and are undoubtedly good enough for. But this doesn't mean that we don't need to honor the role that these tools have played in our lives up to this point. If anything, these tools may be used as an offering of some kind.
By offering or shedding what we know for what we eventually come to learn, there is a point where we may have to sit in the darkness that comes from a lack of understanding. Still, there is a hope that our vision will eventually adjust so that the darkness doesn't seem so unfamiliar, but can instead be understood as a part of ourselves that we haven't had much room to explore. And once that understanding comes, we can recognize that all we've done- in offering what no longer fits, is just a part of a continuous expedition to meet ourselves.
But still, this act of faith offerings and sitting with what we don't know for a while can be quite frightening, vulnerable, and even ugly at times- as is the velvet shedding process. But maybe that's the point and just a part of the nature of transformation.
And because this Full Moon is occuring in the sign of Capricorn, which is considered one of the more "practical" signs, I feel that this points to the discovery of new tools that aid in navigating the grief of letting rest what no longer fits and offers support in exploring a new environment that we don't have much familiarity with, because we hadn't been given the understanding to do so before.
The last thing I want to share before closing this out is that while meditating on the meaning behind this Full Moon and this idea of allowing oneself to sit in darkness for a while, I realized that I've truly been missing myself very much. And in that moment of realization, one of my favorite songs, "Killer Whale" by Boyscott began to play, saying:
Too soon
You're leaving when I just met you
I won't drift too far apart
I know it's hard
But I'll never let go
Just promise me you'll be here when I get back
I swear I will be here when you get back home
I felt these lyrics speak to a "back and forth" that I experience often, as far as going to and from home. Or going to and from myself- and how every time I manage to silence the noise around me, allow my mind to rest, and journey back to myself- I feel such a warm embrace of the Love I have living inside me. A Love that's so alive and passionate and wants me to be here so much! That says to me, "Yes, I'm still here. You can run, and I'm still gon be here because I want to be here. It's in my design to be here. And I will continue to be here for you forever. No matter how far you try to run from me, I will always be here for you." And while I am hard on myself sometimes because I know better than to run away from myself, I am still so grateful to have the privilege of tapping into this endless well of love that the Creator has woven into my heart. I'm thrilled I have it.
Even if I be doing shit I have no business doing, and come back to myself licking my wounds and shit after wandering far from home for a while. I'm still always lovingly received. I always belong. I don't have to wonder if I matter. And I'm reminded of a time when I didn't know that I had love available to me, and can acknowledge that it fucking SUCKED!! For there to be this constant and even torturous nagging that something is missing. And in being part of a society that doesn't necessarily encourage self-exploration outside of a shallow trend, it's challenging to determine what's real. And I still don't have the answer, only advice inspired by this Full Moon post. And that's just to be quiet and listen. And let yourself be ugly and scared. Even if it's just with yourself, because if you can't be vulnerable with yourself- you might miss the things that are for you and have always been for you, but live on the other side of that wall you've built around yourself. Lastly, I’ll sum up all of that advice and thoughts on this Full Moon into this: Do these walls, these layers of protection, do they still fit or do I need to let them rest?
Read it a second time and im amazeddd! great reflection
What follows is a table of results that someone left in the text.
<<<
Calculated barriers (electronic energies, gas phase; closed-shell steps only; ±0.6 kcal/mol)

Start: CO[C@](C)(O)[C@@](C)([SiH3])[SiH2]C

| product | barrier (kcal/mol) |
|---|---|
| CO/C(C)=C(/C)[SiH3].C[SiH2]O | 37 |
| CO.C[SiH2]C(C)([SiH3])C(C)=O | 41 |
| C=C(O)C(C)([SiH3])[SiH2]C.CO | 61 |
| COC(C)=O.C[SiH2]C(C)[SiH3] | 72 |
| C.COC(=O)C(C)([SiH3])[SiH2]C | 77 |


Start: CC/N=C(/C)[SiH2]C

| product | barrier (kcal/mol) |
|---|---|
| C.CC1=NCC[SiH2]1 | 83 |
| C/C=N/CC[SiH2]C | 83 |
| C.C=N/C(C)=[SiH]\C | 87 |


Start: O=C([O-])CC(=O)CC(=O)O

| product | barrier (kcal/mol) |
|---|---|
| O=C(O)CC(=O)/C=C(/[O-])O | 7 |
| C=C([O-])CC(=O)O.O=C=O | 25 |
| C=C([O-])OC(=O)CC(=O)O | 38 |
| O=C1CC([O-])(O)CC(=O)O1 | 40 |
| C=C(O)CC(=O)OC(=O)[O-] | 40 |
| C=C=O.O=C([O-])CC(=O)O | 53 |


Start: O=C([O-])CC(=O)CCl

| product | barrier (kcal/mol) |
|---|---|
| O=C(O)C/C([O-])=C/Cl | 15 |
| O=C1COC(=O)C1.[Cl-] | 15 |
| C=C([O-])CCl.O=C=O | 17 |
| C=C([O-])OC(=O)CCl | 34 |
| O=C(/C=C(/[O-])O)CCl | 40 |

-----

[R]C(=O)CC(=O)[O-] (dissociation): calculated barriers for 45 substituents R (electronic energies, gas phase; products in contact; lowest routes found)

R = difluoromethyl: O=C([O-])CC(=O)C(F)F → C=C([O-])C(F)F.O=C=O

| R | barrier (kcal/mol) | reaction energy (kcal/mol) |
|---|---|---|
| difluoromethyl | 15.1 ± 0.6 | +10.2 ± 0.6 |
| hydroxymethyl | 15.6 ± 0.3 | +12.4 ± 0.3 |
| propargyl | 18.2 ± 0.4 | +14.4 ± 0.4 |
| methoxycarbonyl | 15.3 ± 0.4 | +8.6 ± 0.4 |
| fluoromethyl | 18.4 ± 0.6 | +14.0 ± 0.6 |
| trifluoromethyl | 10.4 ± 0.7 | +3.5 ± 0.7 |
| formyl | 15.4 ± 0.3 | +9.1 ± 0.3 |
| methylthio | 14.9 ± 0.6 | +12.0 ± 0.6 |
| 4-methoxyphenyl | 16.9 ± 0.6 | +16.3 ± 0.6 |
| carbamoyl | 22.0 ± 0.6 | +17.9 ± 0.6 |
| dihydroxyboryl | 23.1 ± 0.6 | +21.9 ± 0.6 |
| phenoxy | 17.9 ± 0.5 | +17.1 ± 0.5 |
| 4-cyanophenyl | 12.9 ± 1.0 | +8.4 ± 1.0 |
| trifluoromethoxy | 12.5 ± 0.8 | +10.4 ± 0.8 |
| 2-oxopropyl | 18.4 ± 0.4 | +17.9 ± 0.4 |
| cyclobutyl | 20.3 ± 0.4 | +16.5 ± 0.4 |
| cyano | 8.3 ± 0.6 | +4.5 ± 0.6 |
| tert-butyl | 18.5 ± 0.4 | +17.7 ± 0.4 |
| 4-pyridyl | 13.4 ± 0.8 | +8.9 ± 0.8 |
| propynyl | 14.5 ± 0.4 | +13.2 ± 0.4 |
| 4-fluorophenyl | 15.6 ± 0.9 | +14.6 ± 0.9 |
| methylsulfonyl | 8.3 ± 0.7 | +1.7 ± 0.7 |
| 2-furyl | 17.1 ± 0.5 | +16.4 ± 0.5 |
| chloromethyl | 17.0 ± 0.6 | +12.2 ± 0.6 |
| methylsulfinyl | 12.8 ± 0.6 | +9.4 ± 0.6 |
| carboxy | 14.1 ± 0.4 | +7.0 ± 0.4 |
| nitro | 7.8 ± 0.6 | +2.0 ± 0.6 |
| dimethylphosphino | 16.8 ± 0.6 | +15.3 ± 0.6 |
| 4-(trifluoromethyl)phenyl | 13.6 ± 1.1 | +9.4 ± 1.1 |
| carboxymethyl | 25.3 ± 0.4 | +20.1 ± 0.4 |
| allyl | 18.5 ± 0.4 | +15.2 ± 0.4 |
| 2-thienyl | 15.5 ± 0.8 | +14.2 ± 0.8 |
| acetoxy | 14.7 ± 0.4 | +13.1 ± 0.4 |
| acetyl | 16.4 ± 0.4 | +10.9 ± 0.4 |
| cyanomethyl | 16.3 ± 0.6 | +12.7 ± 0.6 |
| oxiranyl | 17.6 ± 0.4 | +13.4 ± 0.4 |
| 4-aminophenyl | 17.2 ± 0.9 | +16.6 ± 0.9 |
| 4-methylphenyl | 16.1 ± 0.5 | +15.3 ± 0.5 |
| vinyl | 18.6 ± 0.3 | +14.0 ± 0.3 |
| cyclopropyl | 18.4 ± 0.4 | +15.3 ± 0.4 |
| isopropyl | 19.6 ± 0.4 | +15.3 ± 0.4 |
| isopropenyl | 17.1 ± 0.4 | +13.0 ± 0.4 |
| fluoro | 16.0 ± 0.5 | +15.7 ± 0.5 |
| ethynyl | 12.8 ± 0.3 | +11.2 ± 0.3 |
| methoxymethyl | 20.0 ± 0.4 | +15.4 ± 0.4 |
>>>
-- end --
Beautiful! Thanks for sharing. Looking forward to more posts on your blog!